NRS 360.970
Duty of lead participant to provide records to verify eligibility for transferable tax credits and abatements of taxes

  • repayment of tax credits to which lead participant is not entitled
  • repayment of amount of taxes abated if qualified project becomes ineligible or ceases operation.


The lead participant in a qualified project shall, upon the request of the Office of Economic Development, furnish the Office with copies of all records necessary to verify that the qualified project meets the eligibility requirements for any transferable tax credits issued pursuant to NRS 360.955 and the abatement of any taxes pursuant to NRS 360.965.


The lead participant shall repay to the Department or the Nevada Gaming Control Board, as applicable, any portion of the transferable tax credits to which the lead participant is not entitled if:


The participants in the qualified project collectively fail to make the investment in this State necessary to support the determination by the Executive Director of the Office of Economic Development that the project is a qualified project;


The participants in the qualified project collectively fail to employ the number of qualified employees identified in the certificate of eligibility approved for the qualified project;


The lead participant submits any false statement, representation or certification in any document submitted for the purpose of obtaining transferable tax credits; or


The lead participant otherwise becomes ineligible for transferable tax credits after receiving the transferable tax credits pursuant to NRS 360.900 to 360.975, inclusive.


Transferable tax credits purchased in good faith are not subject to forfeiture unless the transferee submitted fraudulent information in connection with the purchase.


Notwithstanding any provision of this chapter or chapter 361 of NRS, if the lead participant in a qualified project for which an abatement has been approved pursuant to NRS 360.965 and is in effect:


Fails to meet the requirements for eligibility pursuant to that section; or


Ceases operation before the time specified in the agreement described in paragraph (e) of subsection 3 of NRS 360.945,
Ê the lead participant shall repay to the Department or, if the abatement is from the property tax imposed by chapter 361 of NRS, to the appropriate county treasurer, the amount of the abatement that was allowed to the lead participant pursuant to NRS 360.965 before the failure of the lead participant to meet the requirements for eligibility. Except as otherwise provided in NRS 360.232 and 360.320, the lead participant shall, in addition to the amount of the abatement required to be repaid by the lead participant pursuant to this subsection, pay interest on the amount due from the lead participant at the rate most recently established pursuant to NRS 99.040 for each month, or portion thereof, from the last day of the month following the period for which the payment would have been made had the abatement not been approved until the date of payment of the tax.


The Secretary of State may, upon application by the Executive Director of the Office, revoke or suspend the state business license of the lead participant in a qualified project which is required to repay any portion of transferable tax credits pursuant to subsection 2 or the amount of any abatement pursuant to subsection 4 and which the Office determines is not in compliance with the provisions of this section governing repayment. If the state business license of the lead participant in a qualified project is suspended or revoked pursuant to this subsection, the Secretary of State shall provide written notice of the action to the lead participant. The Secretary of State shall not reinstate a state business license suspended pursuant to this subsection or issue a new state business license to the lead participant whose state business license has been revoked pursuant to this subsection unless the Executive Director of the Office provides proof satisfactory to the Secretary of State that the lead participant is in compliance with the requirements of this section governing repayment.

Source: Section 360.970 — Duty of lead participant to provide records to verify eligibility for transferable tax credits and abatements of taxes; repayment of tax credits to which lead participant is not entitled; repayment of amount of taxes abated if qualified project becomes ineligible or ceases operation., https://www.­leg.­state.­nv.­us/NRS/NRS-360.­html#NRS360Sec970.

Last Updated

Feb. 5, 2021

§ 360.970’s source at nv​.us

Copy the lines further on from the one with "37.4" on.

'''
Isomers, calculated energies in kcal/mol (gas phase, electronic energies; best shapes found; machine-learned potential, ±0.6 kcal/mol)

O=C/N=C/CNC=S < S=COC1N=CCN1 < S=CO/C=N\C1CN1
0.0, 6.2, 37.4

---

C=C(/C=C\B(O)O)B(O)O < OB(O)C1=CC(B(O)O)C1 < OB1O[C@]2(B(O)O)C[C@H]1C2
0.0, 10.8, 12.2
'''

0.0, 6.2, 37.4

---

C=C(/C=C\B(O)O)B(O)O < OB(O)C1=CC(B(O)O)C1 < OB1O[C@]2(B(O)O)C[C@H]1C2
0.0, 10.8, 12.2